Cultural heritage in museums, galleries, and other institutions, where historical objects
are stored, is subject to gradual degradation due to the presence of volatile organic
compounds (VOCs). Objects made of various materials such as metals, minerals, glass,
paper, dyes, etc., are at risk. The highest concentration of VOCs is found in enclosed
spaces such as display cases, cabinets, drawers, etc. The primary source of pollutants is
wood, which mainly emits formaldehyde, acetic acid, and formic acid. Due to the increase
in new materials, besides these three, other pollutants are also present in the museum
atmosphere, whose problematic effects are not yet known. Due to the increasing
vulnerability of objects, numerous studies are focused on investigating the sources,
concentrations, and problematic effects of corrosive compounds. Additionally, research
is also directed towards preventing the occurrence of high concentrations of VOCs in the
presence of historical objects. There are various options, including the use of building
materials that bind compounds, the use of furniture materials that emit fewer problematic
compounds (e.g., metals and glass), room ventilation, sealing of enclosed spaces, etc. One
of the options to prevent a significant increase in pollutant concentrations in small and
tightly enclosed spaces is the use of so-called sorbents. These substances primarily bind
compounds through physisorption. The goal of my master's thesis was to characterize ten
sorbents that could potentially be used for the protection of cultural heritage. I was
interested in whether the tested sorbents were suitable to be located near historical objects,
as the sorbents themselves could emit pollutants that could be corrosive. The composition
What follows is calculated results that someone left in the text.
Calculated relative energies of isomers, kcal/mol (electronic energies, gas phase; best shapes found; machine-learned potential)

isomer,energy
C=C(C=N)[SiH](C)C,0
C[SiH](C)/C=C/C=N,1 ± 1
C[SiH](C)C=C=CN,17 ± 1
C[Si](C)=C/C=C\N,21 ± 1

---

isomer,energy
C=N[C@@H](C(C)=O)[C@@H](O)S,0
CC(=O)C(C=S)N(C)O,36 ± 1
C=NOC(S)/C=C(/C)O,37 ± 1
C=NOC(S)/C=C(\C)O,39 ± 1
CC(=O)[C@H]1[C@H](S)ON1C,43 ± 1
CC(=O)C(C=[SH+])N(C)[O-],65 ± 2

---

isomer,energy
C=C(C=C(C)C)C(=O)CCC,0
C=C(C)CC(=C)C(=O)CCC,2 ± 1
C=C1CC(C)CO/C1=C/CC,5 ± 1
C=C(C)[C@H]1C[C@@H]1C(=O)CCC,5 ± 1
C=C1COC(CCC)C(=C)C1,10 ± 1
CCCC1=C2CCC(C)(C2)O1,40 ± 1

---

isomer,energy
CSc1ccc([Si](C)(C)C)cc1,0
CSC1=C=CC([Si](C)(C)C)=CC1,68 ± 1
CSC1=CC=C=CC1[Si](C)(C)C,70 ± 1

-----

Calculated reactions, lowest barriers found (electronic energies, gas phase; reactants and products apart; closed-shell steps only; from a machine-learned potential)

{
  "reactant": "Cc1oo[nH]oc1S.NCC=S",
  "reactions_kcal_mol": [
    {
      "product": "CC1(SCCN)OONOC1=S",
      "barrier": 13.0,
      "reaction_energy": -26.4,
      "error": 0.9,
      "type": "addition"
    },
    {
      "product": "C=C1OONO[C@]1(S)[C@H](S)CN",
      "barrier": 20.6,
      "reaction_energy": -20.6,
      "error": 0.9,
      "type": "addition"
    },
    {
      "product": "Cc1oo[nH]oc1SC(S)CN",
      "barrier": 28.8,
      "reaction_energy": -24.5,
      "error": 0.9,
      "type": "addition"
    }
  ]
}

{
  "reactant": "CC1(C)CC(F)C1=C=C=S",
  "reactions_kcal_mol": [
    {
      "product": "C=C(C)CC(F)C#CC=S",
      "barrier": 52.5,
      "reaction_energy": 4.0,
      "error": 0.7
    }
  ]
}

{
  "reactant": "C=CC(O)(C#N)CON",
  "reactions_kcal_mol": [
    {
      "product": "N#CC1(O)CCNOC1",
      "barrier": 59.5,
      "reaction_energy": -17.7,
      "error": 0.6
    },
    {
      "product": "C=CC1(O)CONC1=N",
      "barrier": 64.3,
      "reaction_energy": -5.0,
      "error": 0.6
    },
    {
      "product": "C[C@H]1O[C@@]1(C#N)CON",
      "barrier": 74.2,
      "reaction_energy": 9.0,
      "error": 0.7
    },
    {
      "product": "C=C/C(C#N)=C/ON.O",
      "barrier": 75.3,
      "reaction_energy": 2.0,
      "error": 0.6,
      "type": "loss of water"
    },
    {
      "product": "C=C=C(C#N)CON.O",
      "barrier": 82.3,
      "reaction_energy": 22.6,
      "error": 0.6,
      "type": "loss of water"
    }
  ]
}

{
  "reactant": "N[C@H]1CC[C@@H](F)[SiH2]1",
  "reactions_kcal_mol": [
    {
      "product": "N[C@H]1CCC[Si@H]1F",
      "barrier": 45.6,
      "reaction_energy": -57.4,
      "error": 0.5
    },
    {
      "product": "[NH3+][C@H]1CC[C@@H](F)[SiH-]1",
      "barrier": 54.6,
      "reaction_energy": 45.5,
      "error": 0.5,
      "type": "[1,3] hydrogen shift"
    },
    {
      "product": "F.NC1CC=C[SiH2]1",
      "barrier": 57.6,
      "reaction_energy": 6.2,
      "error": 0.5,
      "type": "loss of hydrogen fluoride"
    },
    {
      "product": "F.NC1CCC=[SiH]1",
      "barrier": 69.9,
      "reaction_energy": 30.4,
      "error": 0.5,
      "type": "loss of hydrogen fluoride"
    },
    {
      "product": "FC1CC=C[SiH2]1.N",
      "barrier": 70.2,
      "reaction_energy": 9.4,
      "error": 0.5,
      "type": "loss of ammonia"
    }
  ]
}

{
  "reactant": "COC1=C(C)NSC(O)C1",
  "reactions_kcal_mol": [
    {
      "product": "C=C(OC)C(C)=N.OC=S",
      "barrier": 50.3,
      "reaction_energy": 11.4,
      "error": 2.1,
      "type": "retro-[4+2] cycloaddition"
    },
    {
Back to the text.
of nine sorbents was unknown, with activated carbon being the only known sample, which
is one of the most common sorbents. Therefore, I expected it to be useful and nonproblematic in my case, which was confirmed by experiments. I assessed the suitability
of the sorbents using the Oddy test, an accelerated corrosion test that, under conditions of
100% relative humidity and a temperature of 60 °C, indicates whether a certain substance
releases compounds that could corrode lead, silver, or copper. I was also interested in
identifying the compounds that could cause corrosion in these three metals and the
composition of the sorbents. Therefore, I performed solid-phase microextraction
sampling, where I exposed the sorbents placed in vials to heating in a water bath at 60 °C.
-- simulation data --
/*
Calculated reactions, lowest barriers found (gas phase, electronic energies; products apart; from a machine-learned potential, ±0.6 kcal/mol)

Start: B[C@]1(OC)CC[C@H]1F
  C/[O+]=C1\[BH2-]C(F)CC1   barrier 4 kcal/mol   ΔE = -16 kcal/mol  ([1,2] shift of a group)
  [BH3-]C1(F)CC/C1=[O+]\C   barrier 25 kcal/mol   ΔE = 20 kcal/mol
  BC1(OC)C=CC1.F   barrier 63 kcal/mol   ΔE = 17 kcal/mol  (loss of hydrogen fluoride)
*/
The piece goes on here.
I identified the sampled compounds using gas chromatography/mass spectrometry. It
turned out that all the unknown sorbents, which appeared as white crystalline substances,
emitted (cyclic) organic nitrogen compounds. Comparison with the mass spectrometry
library also showed that all of these sorbents likely emit the compound acetaldoxime. By
comparing the areas of chromatographic peaks among different samples, I found that the
sorbents emitting the most acetaldoxime fail the Oddy test, as they corrode copper. I
attempted to further correlate the findings obtained from the Oddy test and GC/MS
What follows is numbers from a calculation that someone left in the article.
Easiest reactions found, calculated (electronic energies, gas phase; products apart; closed-shell steps only)

reaction, reaction energy, barrier (eV)
CB1C(=O)CN1C -> CN1C[B-]1(C)C#[O+] | 0.90 ± 0.02 | 1.51 ± 0.02
CB1C(=O)CN1C -> C=[N+]1CC(=O)[BH-]1C | 1.14 ± 0.02 | 2.22 ± 0.02
CB1C(=O)CN1C -> C/B=N/C.C=C=O | 0.80 ± 0.02 | 2.58 ± 0.02
CB1C(=O)CN1C -> C=BN(C)CC=O | 1.26 ± 0.02 | 3.07 ± 0.03
CB1C(=O)CN1C -> C[BH-]1C(=O)C=[N+]1C | 1.09 ± 0.02 | 3.12 ± 0.02
CB1C(=O)CN1C -> CB1C(O)=CN1C | 1.36 ± 0.02 | 3.86 ± 0.02
CC/C(=C\Br)C(C)Br -> Br.C=C/C(=C/Br)CC | 0.82 ± 0.03 | 2.09 ± 0.02
CC/C(=C\Br)C(C)Br -> CC[C@@]1(CBr)C[C@@H]1Br | 0.34 ± 0.02 | 3.32 ± 0.09
CC/C(=C\Br)C(C)Br -> CC/C(=C/CBr)CBr | 0.00 ± 0.02 | 3.58 ± 0.09
CC/C(=C\Br)C(C)Br -> CC/C(Br)=C\C(C)Br | -0.04 ± 0.02 | 3.99 ± 0.03
CC(=O)C(N)(N)C(=O)F -> C[C@@]1(O)N[C@@]1(N)C(=O)F | 0.64 ± 0.03 | 2.63 ± 0.03
CC(=O)C(N)(N)C(=O)F -> CC(=O)[C@@]1(N)N[C@@]1(O)F | 1.08 ± 0.03 | 2.95 ± 0.03
CC(=O)C(N)(N)C(=O)F -> C=C1OC(O)(F)C1(N)N | 1.04 ± 0.03 | 3.04 ± 0.03
CC(=O)C(N)(N)C(=O)F -> C=C(O)C(N)(N)C(=O)F | 0.38 ± 0.03 | 3.11 ± 0.03

* * *

Calculated reactions, lowest barriers found (gas phase, no zero-point energy; products apart; closed-shell steps only; from a machine-learned potential)

{
 "reactant": "COCc1ccc(C(F)F)cc1",
 "reactions_kj_mol": [
  {
   "product": "C.O=Cc1ccc(C(F)F)cc1",
   "reaction_energy": -17,
   "barrier": 369,
   "error": 9,
   "type": "loss of methane"
  },
  {
   "product": "FC(F)C1=CC2COCC2=CC1",
   "reaction_energy": 64,
   "barrier": 388,
   "error": 4
  }
 ]
}

---

{
 "reactant": "NC(Cl)OC#CO",
 "reactions_kj_mol": [
  {
   "product": "N=CCl.O=C=CO",
   "reaction_energy": -59,
   "barrier": 93,
   "error": 2
  },
  {
   "product": "Cl.N=COC#CO",
   "reaction_energy": 46,
   "barrier": 103,
   "error": 2,
   "type": "loss of hydrogen chloride"
  },
  {
   "product": "N=CCl.OC#CO",
   "reaction_energy": 63,
   "barrier": 157,
   "error": 2
  }
 ]
}

---

{
 "reactant": "CC1=NC(C)C=C1N",
 "reactions_kj_mol": [
  {
   "product": "CC1=NC(C)=C(N)C1",
   "reaction_energy": 7,
   "barrier": 138,
   "error": 2,
   "type": "[1,5] hydrogen shift"
  },
  {
   "product": "Cc1cc(N)c(C)[nH]1",
   "reaction_energy": -28,
   "barrier": 154,
   "error": 2,
   "type": "[1,5] hydrogen shift"
  },
  {
   "product": "CC1=C(N)C(C)C=N1",
   "reaction_energy": 25,
   "barrier": 211,
   "error": 2,
   "type": "[1,5] shift of a group"
  },
  {
   "product": "Cc1c(N)ccn1C",
   "reaction_energy": 1,
   "barrier": 233,
   "error": 2,
   "type": "[1,5] shift of a group"
  },
  {
   "product": "C=C1NC(C)C=C1N",
   "reaction_energy": 31,
   "barrier": 302,
   "error": 2,
   "type": "[1,3] hydrogen shift"
  },
  {
   "product": "CC1=NC(C)CC1=N",
   "reaction_energy": -3,
   "barrier": 317,
   "error": 2,
   "type": "[1,3] hydrogen shift"
  }
 ]
}

* * *

Calculated relative energies of isomers, eV (gas phase, electronic energies; best shapes found; from a machine-learned potential, ±0.02 eV)

| isomer | energy |
|---|---|
| O=C(CO)C(F)S | 0.00 |
| OCC(O)(F)C=S | 0.02 |
| OC1(F)COSC1 | 0.20 |
| O[C@]1(F)CO[C@H]1S | 0.48 |
| O[C@H]1[C@H](S)[C@]1(O)F | 0.79 |

| isomer | energy |
|---|---|
| C=C(C=O)/C=C/N | 0.00 |
| NC(=O)CC1=CC1 | 0.81 |
| N[C@H]1C=C2C[C@H]2O1 | 2.31 |

| isomer | energy |
|---|---|
| Br/C=C1/CCCSC1 | 0.00 |
| CC1CSC/C1=C\Br | 0.06 |
| BrC[C@]12CSC[C@H]1C2 | 0.20 |

| isomer | energy |
|---|---|
| CNSC(C)(O)CO | 0.00 |
| COC(C)(CO)SN | 0.34 |
| COC(CO)CSN | 0.41 |
analysis by using IR spectroscopy of metal plates from the Oddy test.